Friday, October 23, 2009

Scared and Nervous...

Well, I'm making the big move tomorrow (as long as it doesn't rain). I am pretty scared. I shouldn't be, because it's only 45 minutes away from home and I am just being a big baby. But, I know I'm going to be homesick. There are two types of people who grow up in Fayette - those than can't wait to leave and those that never want to leave. I am the second type. But...the time has come for me to change. No one in their right mind would turn down an opportunity like this. It would have been so foolish to say no. I know I can make this work. However, my first week or so will be without tv or about lonely. I'm going back to the dark ages of radio for a while.....or several DVDs played in a row.

Things I am telling myself to alleviate my homesickness:
  • I will only be 45-50 minutes away from home.
  • My cousin and his family live 30 seconds away.
  • I will be closer to my PT friends and can finally hang out with them!
  • I will be so much closer to my next clinical.
  • Although my cat will not like moving, she did used to live in this house, so maybe she will get re-acquainted with it faster (yes I am really worried about my cat...I love her so much). Plus she will have more room to run around and play.
  • If I find a job in May that is closer to home, I will just move back.
  • My brother said I can call him if anything goes wrong and he will take care of it, so I don't have to!
  • I will be living in a safe neighborhood with old rich people as my neighbors.
  • Kroger is one block away.
  • I will be able to park both of my cars in the garage for the wintertime.
  • My mom has a key and will come visit me (or at least she says she will).
  • I can come home and visit my mom whenever I want to (or at least she says I can).
  • My refrigerator has an ice maker on the outside.
  • I will have a dish washer (although I do not know how to use one).
So, these are all the things I will be telling myself over and over again for the next couple of months while I get used to such a big move. I could have made a list of all the things I'm scared about or all the things that will make me homesick, but that will just make me sad, so I am going to focus on the positives. Plus, Thanksgiving is coming up and I will definitely need a big family get-together about that time. So, since I won't have the internet for a while after tomorrow (as long as it doesn't rain and I do get moved), wish me luck and the next time I post, I should be settled in.

1 comment:

Next comes simulation data. The page continues afterwards.
'''
Calculated reactions, lowest barriers found (electronic energies, gas phase; products apart; closed-shell steps only)

{"reactant": "C=C=C(N)/C(O)=C(\\C)SC", "reactions_kcal_mol": [{"product": "C=C/C(N)=C(/O)C(=C)SC", "reaction_energy": -14.8, "barrier": 27.6, "error": 0.7, "type": "[1,5] hydrogen shift"}, {"product": "C=CC(=[NH2+])/C([O-])=C(\\C)SC", "reaction_energy": -2.7, "barrier": 31.3, "error": 2.1, "type": "[1,4] hydrogen shift"}, {"product": "C=C1C(N)=C(O)C1(C)SC", "reaction_energy": -6.8, "barrier": 34.9, "error": 0.7, "type": "ring closure (ring of 4)"}, {"product": "C.C=C=C(N)C(=O)C(C)=S", "reaction_energy": 8.6, "barrier": 61.2, "error": 0.7, "type": "loss of methane"}]}

{"reactant": "CCC(C)(C)NNC", "reactions_kcal_mol": [{"product": "CC=C(C)C.CNN", "reaction_energy": 18.8, "barrier": 78.0, "error": 0.6}, {"product": "CC.CNN=C(C)C", "reaction_energy": 8.0, "barrier": 96.8, "error": 0.6, "type": "loss of ethane"}, {"product": "C.CC/C(C)=N\\NC", "reaction_energy": 6.7, "barrier": 99.8, "error": 0.6, "type": "loss of methane"}, {"product": "C=C(C)NNC.CC", "reaction_energy": 19.2, "barrier": 103.0, "error": 2.1, "type": "loss of ethane"}]}

{"reactant": "C#CS[C@@]1([C@@]2(C)CO2)CCN1", "reactions_kcal_mol": [{"product": "C=C=S.CC1(C2=NCC2)CO1", "reaction_energy": 4.7, "barrier": 24.5, "error": 0.8}, {"product": "C#CSCNC(=C)C1(C)CO1", "reaction_energy": -2.9, "barrier": 63.4, "error": 2.2}]}


Addition, calculated (gas phase, electronic energies; relative to separate molecules; closed-shell steps only; machine-learned potential)

(barrier, reaction energy; kJ/mol)
- C=CCC(Cl)Cl.O=CCC#CF → O=CC/C=C(\F)C/C=C/C(Cl)Cl: 124 ± 4, -241 ± 4
- C=NP(C)CO.PCC1N=NO1 → CP(CO)NCN1N=C(CP)O1: 126 ± 4, -90 ± 4
- CC(=N)N=S.CC(N)(Cl)ON → CC(=N)NSNOC(C)(N)Cl: 65 ± 9, -146 ± 9
- C=C=CCNF.N=C1CNN1S → C=C(CCNF)SN1NCC1=N: 153 ± 4, -166 ± 4
- BrC1=CNO1.CCC(=O)CS → CC[C@@H](CS)O[C@]1(Br)C=NO1: 170 ± 3, -89 ± 3
- CC(P)C1=COO1.NC(O)C=O → C/C(P)=C1/OO[C@@H]1[C@@H](O)[C@@H](N)O: 132 ± 4, -103 ± 4
- CS/C=C(/C)S.O=C1N=NC1O → CSCC(C)(S)N1N=C(O)C1=O: 133 ± 4, -121 ± 4
- C=C1CCC1=O.O=CSC1CC1 → O=C(CC1=C(O)CC1)SC1CC1: 193 ± 4, -91 ± 4
- COC1C=C1C.O=C1CSC1O → COC1=C(C)[C@@H]1[C@@]1(O)CS[C@@H]1O: 152 ± 4, -66 ± 4
- CCC#CCC.CCC(=S)CS → CC=C=C(CC)SC(CC)CS: 98 ± 4, -82 ± 4
- C#C/C(O)=N\O.C/C(BO)=C\N → C#C[C@@](O)(NO)[C@@H](N)C(=C)BO: 199 ± 4, -2 ± 4
- C=C1CCC1=S.F/C(S)=C\P → F/C(S)=C\PCC1=C(S)CC1: 95 ± 9, -94 ± 3
- C=CC/N=C\C.O/N=C\NO → C/C=N\CC(C)N(O)/C=N\O: 202 ± 3, -114 ± 3
- C/C(Cl)=C/CF.S=c1ncccs1 → C[C@@](Cl)(/C=C/F)S[C@@H]1N=CC=CS1: 142 ± 4, -22 ± 4
- C=CCC(Cl)Cl.O=CCC#CF → CC(CC(Cl)Cl)C(F)=C=CC=O: 106 ± 4, -189 ± 4
'''

  1. Except for the being alone part this sounds like a very, very good deal. And I think you will deal ok with the transition. Sometimes it just takes a little time. Be patient with yourself. :)
